Today marks the end to an entire week off.
San Salvador was partially shut down due to some religious holidays and we got ourselves a pretty darn good chunk of vacation.
I wasn't as lucky as the hubby who is going back to work after having almost 10 days off to -mostly- eat and chill.
I, on the other hand, had to teach classes from Wednesday on. But don't get me wrong this is not a complaint . I loved starting and ending my days with yoga classes and then having the rest of the day to cuddle up with Heinz.
Vacation-Heinz I must say is not the same man I married. He becomes a very fun variation of his usual self. I like vacation-Heinz, I also like Sunday-afternoon Heinz too (not the morning one). Oh and Christmas Heinz is awesome!
Another, very remarkable, event was my birthday.
Annnnnnnnnnnnnnd the best part of it was that I treated my self to some vintage books. Although to say vintage is an overstatement they are basically second-hand books or three-dollars-each books.
I looooooooooove them. I went to my favorite thrift shop and was welcomed by piles and piles of books. I was there to pick up some new (used? what to call them?) pots for my plants and the books were a pleasant surprise.
I convinced myself to only get no more than 20$ worth of books and it.was.hard. Two hours later I finally ended up getting a, very well curated, collection of six books.
I'm currently reading Poser (along with like...4 more books! ) I wish I was a faster reader. I'd really like that. I wonder if it comes with age.
I turned 31 and up until last year I never had any special celebrations. I used to hide for my birthdays and always kept it very family oriented. I don't like birthday celebrations buy my parents do like them so there is always a family dinner for any of our birthdays.
This was until last year, but everything changed last year and well, turning 30 was spectacular! Nothing special happened, I didn't get a bigger house and there were no fancy travels. It was just a shift in my perspective.
Last year I started to feel more like myself. I started to let go of what I wanted to become. I started to like not being on the road and always searching for a goal to feel proud of myself. I started to like myself for who I am. And that, my friends, deserved a celebration.
- No pictures here as they are all too blurry or well, embarrassing, and not for me but for the attendees -
For me August doesn't mean a year older but it marks, and it always has, new beginnings.
Pasted in at this point: a data listing
~~~
Hydrogen shift, carried by another molecule, calculated barrier and reaction energy (gas phase, no zero-point energy; reactants and products apart; closed-shell steps only)

barrier, reaction energy in kJ/mol
- BN/C(C)=N/N.CNNC(C)O → B/N=C(/C)NN.CNNC(C)O: 128 ± 4, +38 ± 4
- COC.c1c[nH]cn1 → C1=NC=NC1.COC: 172 ± 2, +69 ± 2
- C#[N+][O-].COCc1ccccc1 → COCc1ccccc1.[C-]#[N+]O: 268 ± 4, +61 ± 4
- C=[N+]=[N-].COC → C#[N+][NH-].COC: 276 ± 2, +100 ± 2
- C=[N+]=[N-].COCC(F)(F)F → C#[N+][NH-].COCC(F)(F)F: 299 ± 3, +100 ± 3
~~~
Even though I never partied my soul out for my birthday, this month has always been about beginning new chapters. I've started new jobs, gone to live abroad and taken important decisions in August.
What follows is simulation data that someone left in the page.
=====
COCOC(F)(F)F with 6 partners: lowest computed barriers found (gas phase, electronic energies; relative to the pair in contact; products in contact; ±0.6 kcal/mol)

| partner | products | barrier (kcal/mol) | reaction energy (kcal/mol) |
|---|---|---|---|
| methoxide | COCOC.[O-]C(F)(F)F | 9.9 | -44.3 |
| fluoride | COCF.[O-]C(F)(F)F | 9.7 | -27.2 |
| chloride | COCCl.[O-]C(F)(F)F | 14.2 | -0.9 |
| bromide | COCBr.[O-]C(F)(F)F | 15.5 | 5.1 |
| methoxymethyl cation | C=O.C=[O+]C.CF.O=C(F)F | 53.6 | 13.1 |
| hydroxide | CO[CH-]OC(F)(F)F.O | 6.7 | 4.2 |

-----

Lowest calculated barriers found (gas phase, no zero-point energy; relative to separate molecules; products apart, ions in contact; closed-shell steps only; from a machine-learned potential)

product, barrier, reaction energy (kJ/mol)

NC=C=N[C@]1(O)O[C@H](F)O1
N#CCN.O=C1OC(F)O1	106 ± 3	-118 ± 3
NC=C=NC(=O)O.O=CF	109 ± 3	-59 ± 3  (retro-[2+2] cycloaddition)

* * *

C/C=C(\O)N=O.CCC(Cl)C#N
CC[C@@H](Cl)C(=N)[C@H](C)C(=O)N=O	130 ± 9	-24 ± 9  (addition)
CC[C@@H](Cl)/C=N/[C@@H](C)C(=O)N=O	199 ± 9	5 ± 9  (addition)

* * *

C=CO.COCc1ccc(N)cc1
COC[C@]12C=C[C@](N)(C=C1)[C@@H](O)C2	154 ± 4	17 ± 4  ([4+2] cycloaddition)
COCC1=C[C@@H]([C@@H](C)O)C(=N)C=C1	172 ± 4	13 ± 4  (addition)
COCC1=CC=C(N)CC1CC=O	181 ± 4	-9 ± 4  (addition)
C=CO[C@@H]1C=C(N)C=C[C@H]1COC	239 ± 4	74 ± 4  (addition)

* * *

C=CCC[NH2+]COC
C=[NH+]CCC(C)OC	151 ± 2	-35 ± 2
C=CCC[NH+]=C.CO	157 ± 2	49 ± 2  (loss of methanol)
COC[NH2+]C1CCC1	356 ± 9	13 ± 2
CCC1CC[NH2+]CO1	368 ± 2	-97 ± 2
C#C.CC[NH2+]COC	553 ± 3	158 ± 2  (loss of acetylene)

* * *

C=CCCOC.CS
COCCC(C)SC	196 ± 2	-101 ± 2  (addition)
C=CCCSC.CO	290 ± 2	-27 ± 2
COCCC(C)CS	364 ± 2	-102 ± 2  (addition)
COCCCCCS	380 ± 2	-102 ± 2  (addition)

* * *

C=C1SC(=O)C12C=N2
C=C1SC(=O)C1C#N	169 ± 9	-145 ± 2
[C-]#[N+]C1C(=C)SC1=O	177 ± 2	-50 ± 2
C#N.C=C1SC1=C=O	224 ± 2	104 ± 2  (loss of hydrogen cyanide)
C#CSC(=O)C1=NC1	307 ± 2	134 ± 2

* * *

CBC.COCc1ccncc1
COCC1=CCN=CC1B(C)C	140 ± 4	-7 ± 4  (addition)
CB[C@@H]1C(COC)=CC=N[C@@H]1C	185 ± 4	34 ± 4
COCC1C=C[N+]2(C=C1)C[BH-]2C	305 ± 4	53 ± 4

* * *

NCOCc1ccc(C(F)(F)F)cc1
C=O.NCc1ccc(C(F)(F)F)cc1	297 ± 4	65 ± 4  (loss of formaldehyde)

* * *

CC1=C(F)CCC1(C)CN
C=N.CC1=C(C)C(F)CC1	236 ± 3	88 ± 3
C.CC1=C(CN)CC=C1F	330 ± 3	78 ± 3  (loss of methane)
C=N.CC1=C(F)CCC1C	427 ± 3	102 ± 3

* * *

CCN(S)C(Cl)C(=O)F
CC[N+](=S)/C=C(/[O-])F.Cl	88 ± 3	64 ± 3  (loss of hydrogen chloride)
CCN(S)/C(Cl)=C(\O)F	338 ± 3	85 ± 3  ([1,3] hydrogen shift)
O[C@@]1(F)CCN(S)[C@H]1Cl	357 ± 3	-21 ± 3

* * *

CN/C(=N/C(C)F)OC
C=C/N=C(/NC)OC.F	193 ± 3	69 ± 3  (loss of hydrogen fluoride)
C/N=C(/NC(C)F)OC	204 ± 3	3 ± 3  ([1,3] hydrogen shift)
CN=C=NC(C)F.CO	225 ± 3	95 ± 3  (loss of methanol)
CC(F)/N=C(\[O-])[NH+](C)C	271 ± 3	6 ± 3  ([1,3] shift of a group)
C.CNC(=O)/N=C(\C)F	277 ± 3	-70 ± 3  (loss of methane)
C.CNC(=O)/N=C(/C)F	278 ± 3	-64 ± 3  (loss of methane)
C=CNC(F)(NC)OC	311 ± 3	25 ± 3
C/C=N/C(=O)NC.CF	318 ± 3	-10 ± 3  (loss of fluoromethane)
C=O.CN/C=N/C(C)F	371 ± 3	65 ± 3  (loss of formaldehyde)

* * *

CSC1=NC(C)(N)CC1
CSC1=CCC(C)=N1.N	213 ± 3	89 ± 3  (loss of ammonia)
CSC(=N)CCC(C)=N	263 ± 3	57 ± 3
CN1C(=S)CCC1(C)N	273 ± 3	-25 ± 3  ([1,3] shift of a group)
CSC1=NC(C)=CC1.N	299 ± 3	69 ± 3  (loss of ammonia)
C.CSC1=CCC(N)=N1	303 ± 3	76 ± 3  (loss of methane)
C=C1CCC(SC)=N1.N	319 ± 3	76 ± 3  (loss of ammonia)
CC/C(=N\C(C)=N)SC	390 ± 3	50 ± 3

-----
=====
(end of the data)
So 31... Meh, it's just a number but a pretty awesome one.
Birthday aside, the rest of the week was filled with this:
+++
Computed reactions, easiest found (gas phase, no zero-point energy; reactants and products apart; closed-shell steps only)

Reactions of C/N=C/N(C)C(C)N
* C/N=C/NC.CC=N, Ea = 2.73 ± 0.02 eV, ΔE 0.72 ± 0.02 eV
* C.C/N=C/N(C)C=N, Ea = 3.99 ± 0.09 eV, ΔE 0.37 ± 0.02 eV
* C/N=C/N(C)CCN, Ea = 4.76 ± 0.02 eV, ΔE 0.23 ± 0.02 eV
Reactions of Fn1cccc1.OC1(S)C=C1Br
* O[C@]1(S[C@@H]2C=CCN2F)C=C1Br, Ea = 1.40 ± 0.04 eV, ΔE -0.58 ± 0.04 eV
Reactions of CC1=NNC1C.S=c1ocno1
* CC1=N[NH+](/C=N\OC([O-])=S)C1C, Ea = 1.26 ± 0.04 eV, ΔE 0.60 ± 0.04 eV
Reactions of CBC(CC)CS
* C=CCC.CBS, Ea = 0.95 ± 0.02 eV, ΔE -0.11 ± 0.02 eV
* BC.CC/C=C\S, Ea = 1.24 ± 0.02 eV, ΔE 1.36 ± 0.02 eV
* CBSCCCC, Ea = 1.96 ± 0.02 eV, ΔE -1.10 ± 0.02 eV
* CCCB(C)CS, Ea = 2.13 ± 0.02 eV, ΔE -0.58 ± 0.02 eV
* C=C(BC)CC.S, Ea = 2.72 ± 0.02 eV, ΔE 0.66 ± 0.02 eV
Reactions of C=CCCC(C)(Cl)SCC
* C=CCCC(=C)SCC.Cl, Ea = 1.66 ± 0.03 eV, ΔE 0.78 ± 0.03 eV
* C=CC/C=C(\C)SCC.Cl, Ea = 1.72 ± 0.03 eV, ΔE 0.77 ± 0.03 eV
* C=CCC(C)(CCl)SCC, Ea = 2.76 ± 0.03 eV, ΔE 0.10 ± 0.03 eV
* C=C.C=CCCC(C)(S)Cl, Ea = 3.36 ± 0.03 eV, ΔE 1.14 ± 0.03 eV
Reactions of CN(CN)NC[SiH2]O
* C=N.CN(CN)[SiH2]O, Ea = 1.76 ± 0.02 eV, ΔE -0.76 ± 0.02 eV
* CNCN.N=C[SiH2]O, Ea = 2.55 ± 0.02 eV, ΔE 0.03 ± 0.02 eV
* CN(CN)[NH+](C)[SiH2][O-], Ea = 3.24 ± 0.02 eV, ΔE 0.46 ± 0.03 eV
* CN([CH-]N)[NH2+]C[SiH2]O, Ea = 3.25 ± 0.02 eV, ΔE 2.80 ± 0.02 eV
Reactions of N[C@@H](C(=O)F)[C@H](N)P
* F.N[C@H]1C(=O)N[C@@H]1P, Ea = 1.96 ± 0.02 eV, ΔE 0.68 ± 0.02 eV
* N/C=C(/O)F.N=CP, Ea = 2.07 ± 0.02 eV, ΔE 1.97 ± 0.02 eV
* N/C=C(\O)F.N=CP, Ea = 2.19 ± 0.02 eV, ΔE 1.83 ± 0.02 eV
* N/C=C(\O)F.NC=P, Ea = 2.23 ± 0.03 eV, ΔE 1.55 ± 0.03 eV
* N=CC(N)C(=O)F.P, Ea = 2.56 ± 0.02 eV, ΔE 1.00 ± 0.02 eV
* F.NC(=C=O)C(N)P, Ea = 2.77 ± 0.02 eV, ΔE 1.55 ± 0.02 eV
* N/C(=C(/O)F)C(N)P, Ea = 3.59 ± 0.02 eV, ΔE 0.98 ± 0.03 eV
Reactions of CC(C)=CON(C)C
* C=NC.CC(C)C=O, Ea = 1.17 ± 0.03 eV, ΔE -1.03 ± 0.02 eV
* CN(C)C(C)(C)C=O, Ea = 1.29 ± 0.09 eV, ΔE -1.64 ± 0.02 eV
Reactions of C=CC(=C)C(C)Br
* Br.C=CC(=C)C=C, Ea = 2.17 ± 0.02 eV, ΔE 0.92 ± 0.02 eV
* C=C[C@]1(C)C[C@@H]1Br, Ea = 3.25 ± 0.09 eV, ΔE 0.45 ± 0.02 eV
* C=C=CC.C=CBr, Ea = 3.33 ± 0.02 eV, ΔE 1.81 ± 0.02 eV
* C=C/C(C)=C(\C)Br, Ea = 3.72 ± 0.03 eV, ΔE -0.06 ± 0.02 eV
Reactions of C=C1C=C([O-])C12OSN=[S+]2
* C=C1C=C2OS3=NSC12O3, Ea = 0.36 ± 0.09 eV, ΔE 0.35 ± 0.09 eV
* C=C(C=C=O)C(=O)SN=S, Ea = 0.81 ± 0.09 eV, ΔE -1.45 ± 0.09 eV
* C=C=C/C([O-])=C1/O[S+]=NS1, Ea = 1.27 ± 0.09 eV, ΔE 0.15 ± 0.09 eV
Reactions of CC1=CCC(N)=N1
* CC1=NC(N)C=C1, Ea = 1.56 ± 0.02 eV, ΔE 0.41 ± 0.02 eV
* CC1=NC(N)=CC1, Ea = 1.62 ± 0.02 eV, ΔE 0.18 ± 0.02 eV
* CC1=NC(=N)CC1, Ea = 3.73 ± 0.02 eV, ΔE -0.04 ± 0.02 eV
* C/C=C(/C)N=C=N, Ea = 4.14 ± 0.02 eV, ΔE 0.79 ± 0.02 eV
Reactions of CCC1=CCC1CCF
* C=C/C(=C/CCF)CC, Ea = 1.58 ± 0.03 eV, ΔE -0.35 ± 0.03 eV
* C=C/C(=C\CCF)CC, Ea = 1.74 ± 0.03 eV, ΔE -0.33 ± 0.03 eV
* C=CF.CCC1=CCC1, Ea = 2.69 ± 0.03 eV, ΔE 1.13 ± 0.03 eV
* C=CC1CC=C1CC.F, Ea = 2.74 ± 0.03 eV, ΔE 0.54 ± 0.03 eV
* CC/C=C/C/C=C\CF, Ea = 3.20 ± 0.09 eV, ΔE -0.10 ± 0.03 eV
* CC=C=CCCCCF, Ea = 4.50 ± 0.03 eV, ΔE 0.28 ± 0.03 eV

* * *

[1,3] hydrogen shift, calculated barrier and reaction energy (gas phase, electronic energies; closed-shell steps only)

(barrier, reaction energy; kcal/mol)
OC=C=C(F)OCO | O=C/C=C(\F)OCO | 42.1 ± 0.6 | -24.1 ± 0.6
CON/C=N/CN | CO/N=C/NCN | 43.8 ± 0.5 | -8.7 ± 0.5
C[N+](C)=CC(C=O)CN | CN(C)CC(C=[NH2+])C=O | 45.1 ± 0.6 | 6.3 ± 0.7
CC(=O)NCOC[SiH3] | C/C(O)=N\COC[SiH3] | 48.2 ± 0.6 | 14.7 ± 0.6
+++
And this: